'''
Calculated reactions and barriers (gas phase, electronic energies; products apart; from a machine-learned potential)

CC1=C(F)[CH:1]([OH:2])[CH2:3]N1 → Cc1[nH][cH:3][cH:1]c1F.[OH2:2] (loss of water): broken C1–O2, C3–H4; formed O2–H4; reaction energy -41 ± 2 kJ/mol, barrier 214 ± 2 kJ/mol

C[C:1]1=[C:2](F)C([OH:3])CN1 → C[C@:1]12NC[C@H]([C@@H:2]1F)[O:3]2 (rearrangement): broken O3–H4; formed C1–O3, C2–H4; reaction energy 50 ± 2 kJ/mol, barrier 244 ± 3 kJ/mol

CC1=C(F)[CH:1]([OH:2])C[NH:3]1 → CC1=[N:3]C[CH:1]=C1F.[OH2:2] (loss of water): broken C1–O2, N3–H4; formed O2–H4; reaction energy -2 ± 2 kJ/mol, barrier 251 ± 2 kJ/mol

CC1=C(F)[CH:1](O)[CH2:2]N1 → C[C-]([NH+]=[CH2:2])/C(F)=[CH:1]/O (ring opening): broken C1–C2; reaction energy 154 ± 2 kJ/mol, barrier 281 ± 9 kJ/mol

C[C:1]1=[C:2](F)C([OH:3])CN1 → C[C@@H:1]1NC[C@@H]2[C@@:2]1(F)[O:3]2 (rearrangement): broken O3–H4; formed C1–H4, C2–O3; reaction energy 53 ± 2 kJ/mol, barrier 335 ± 2 kJ/mol

-----

Calculated relative energies of isomers, kcal/mol (gas phase, electronic energies; best shapes found; ±0.5 kcal/mol)

NC1=NCSCO1 < N=C1NCSCO1 < N#CNCSCO < N=C=NCSCO < C=[NH+]C(=N)OC[S-]
0, 7, 16, 20, 57
'''

Starting at the line with "opening): broken", write out the rest of the lines further up.

CC1=C(F)[CH:1](O)[CH2:2]N1 → C[C-]([NH+]=[CH2:2])/C(F)=[CH:1]/O (ring opening): broken C1–C2; reaction energy 154 ± 2 kJ/mol, barrier 281 ± 9 kJ/mol

C[C:1]1=[C:2](F)C([OH:3])CN1 → C[C@@H:1]1NC[C@@H]2[C@@:2]1(F)[O:3]2 (rearrangement): broken O3–H4; formed C1–H4, C2–O3; reaction energy 53 ± 2 kJ/mol, barrier 335 ± 2 kJ/mol

-----

Calculated relative energies of isomers, kcal/mol (gas phase, electronic energies; best shapes found; ±0.5 kcal/mol)

NC1=NCSCO1 < N=C1NCSCO1 < N#CNCSCO < N=C=NCSCO < C=[NH+]C(=N)OC[S-]
0, 7, 16, 20, 57

If you’re part of the demographic group popularly known as “millennials” — born from 1981 to 1997, as defined by the Pew Research Center — you’re probably aware that there’s already a wealth of stereotypes about your generation. For example, you spend too much money on fancy brunches. You stare at your smartphone screen all day. Perhaps most insultingly, you’re more than happy to sponge off your parents instead of going out and living on your own. Whether or not you spend too much time scrolling through your social media feeds while enjoying $20 avocado toast with friends, the stereotype of millennials living at home for too long is a myth more often than not. A recent survey found that about 60 percent of millennials live somewhere other than their hometown, and more than 80 percent have moved at some point in their lives, other than leaving for college.


Although previous generations of Americans moved almost exclusively for pragmatic reasons, millennials are just as likely to move for lifestyle reasons or to experience somewhere new as they are to move for a new job. Far from the popular conception, millennials are less likely than previous generations to be tied down to where their parents live. However, just because you’re willing and ready to make a big change such as moving doesn’t mean you’re fully prepared for the experience. You may be ready to jump feet first into the adventure of moving to a new home, but you probably have a lot of questions about the process. How much money will you need to move out of your parents’ house? How can you live with a roommate without going crazy or fighting over chores? How will you meet new friends in your new community?


The accompanying millennial moving tips can be very helpful for young people looking to relocate for the first, second or even third time. Even though you’re better prepared for the world of the future than previous generations ever were, there are a lot of major life events that school doesn’t prepare you for, and moving is one of them. For example, if you’re planning to buy a home, you may not be thinking about saving for a down payment, but it’s one of the most important things you can do. Starting to save as early as possible is crucial for making sure you can accomplish your goals. You’ll also need to start thinking about how to make a budget for yourself to avoid getting into trouble with your bills.


Once you take the leap and move to your new community, you’ll need to know how to make new friends and form new relationships. That’s why this moving guide also includes some tips about finding a roommate you can live with, as well as how to meet people when moving to a new neighborhood.


As a millennial, you’re more open to new experiences than people in your parents’ generation, but being open to a new experience and being ready for it are two different things. Read this guide to make sure you’re prepared for the experience of moving.

Author bio: Kate Houston is Director of Client Services at Ward North American. She attended Minot State University, and has more than 25 years of experience in the transportation and relocation industry.